Into Boston to the MFA on the MBTA

It’s a  beautiful Monday in June. The Sun is shining and there’s a nice breeze, a perfect day for a little jaunt into Boston. I had to make a brief stop in Randolph and then I was parking at the Quincy Adams T-station for a ride on the red line.

I was meeting my friend Nancy at the MFA (Museum of Fine Arts) on Huntington Ave, Boston. I wanted to see the Chihuly Exhibit. I became enamoured of his work when I saw a chandelier in a casino at the Atlantis Resort in Nassau the Bahamas. I remember I stopped dead and exclaimed” WOW Look at that!”. Luckily the friends I was with knew the piece was a “Chihuly” . That one introduction made such an impression that 7 years later I recognized the name when I heard about the exhibit.

It’s a temporary collection so I was anxious to get into see it before it moved on.

I hadn’t been to the MFA in years so I checked the web page for  the address  and their directions for coming in on the MBTA. I also went to the MBTA web site and entered my start and end location in their “trip planner”.  Both advised to take the redline to Downtown crossing and change to the orange line. Get off at Copley Place and walk 7 minutes to the MFA.

Flower Vendor in Copley Square

Be warned…they are wrong! A better way is to take the red line to Park St. Station and change to the Green line. One of the green line trolleys stops right in front of the MFA! But I didn’t have that information when I started out so in Copley I asked directions from a doorman who directed me down Huntington..maybe a 10 minutes walk. He must be a runner because even a jogger wouldn’t have got there in 10 minutes.

I walked and walked and periodically asked directions always being told to keep walking. Along the way I took pictures of the sights of Boston. Boston is a great city for strolling and enjoying the sights. It’s full of history and old buildings with wonderful architecture.

 I also saw the green line trolley stops and could have grabbed a trolley at any one of them but the people I asked made it sound like I was almost there each time  I asked.

City Reflections

It was a beautiful day for a walk but I had hurt my back a couple of days before and was not at 100%.

Duck Tours

 Where I started out strong as I continued to walk my lower back began to spasm and pretty soon my thighs were burning, then my knees.

Old Town Trolley! The Best Trolley in Boston

By the time I reached the Christian Science building I was done in. I wasn’t even taking pictures anymore .Just cut me off at the waist and give me a new lower body all I wanted to do was to find the that museum. By the time I spotted the MFA even my ankles and feet hurt. I was hot, thirsty, in pain and cranky and it only made it worse when my friend Nancy pointed out the Green line stop right in front of the building.

Appeal to the Great Spirit at the MFA

 I’m not used to having to cry “uncle” over a simple walk but this one nearly “did me in.”

Appeal to the Great Spirit

At the ticket booth I told them I had a complaint about their website. I told them how following their directions put me in Copley Square and that it was not an easy 7 minute walk like it said on their web page. The girl at the desk wasn’t even surprised. She said it was a glitch and their IT guys were working on it! No ‘I’m sorry ‘ or anything as she swung right back into her speech about upgrading to a membership!

It was now 1 pm so Nancy & I decided to have lunch in the cafeteria and let me cool off. I got my first glimpse of the exhibit on the way to the cafeteria.


 I think it ‘s going to be worth the aggravation.

Inside the MFA

There’s a restaurant and a cafeteria. The restaurant is quite pricey so we went to the cafeteria. That wasn’t too bad. They had the usual cafeteria fare; hot dogs, hamburgers, salads, pizza, chicken fingers, things like that. I settled for a slice of pizza and a large cold bottled water. I added a package of cookies for desert. That totalled out at about $7.00. I would have gotten a discount if I had a membership.

We took our time over lunch so by the time we headed off to the exhibit my frame of mind, if not my body was in a much better place.

Fort Rodmen, New Bedford MA

Fort Rodmen~ Fort Tabor…you say tomato I say….well you get the idea. Whatever you want to call it, it’s the same place, at the end of Rodney French Blvd.  I first heard of the old fort from a co-worker who grew up in New Bedford. I told Jay he should be working for the Chamber of Commerce because he knows all the neat places in New Bedford and sings their praises all of the time.

Anyway, let me address the name confusion first. Construction of the fort began during the late 1850’s . The local citizens of New Bedford called it Fort Tabor after the mayor of New Bedford during that time. The army renamed the fort after Lieutenant Colonel Logan Rodman of the 38th Massachusetts Infantry, a New Bedford native. He was killed in the assault on Fort Hudson, Louisiana in the Civil War.

There really were 2 forts on this location. A placard identifies the location of the earthen works fort that was used while the stone fort was under construction. It’s amazing how small that structure was based on the outline of the foundation that has been laid out with the paving stones .

Originally this area of New Bedford was known as Clark’s Point and Clark’s Point lighthouse was built there in 1797. As the Stone Fort grew in heght it obscured the lighthouse so a 2nd lighthouse was built in the Fort itself.

When the coast guard made a move to decommission the original lighthouse in the channel, once again the town rallied together and petitioned to keep Clark’s Point Light. The town won. 🙂

In memorial to more modern wars, there  is a World War II Exercise Tiger Tank on display in the park to honor the service men killed in an exercise in preparation for D-Day.


Landing exercises were being executed in Lyme Bay, England. The area was chosen for its similarity to Utah Beach. On April 28, 1944 as a mock beach landing was being attempted 9 German E-Boats attacked the convoy which was only protected at 50% strength. It is estimated that 946 American Servicemen died in the operation. 308 from friendly fire. To this day there is only limited information available which has sparked charges of a coverup. It’s doubtful we will ever know how everyone died but here at Fort Rodman Military Reservation they will be remembered.

There is also a beautiful memorial to the Vietnam Veterans. It is filled with symbolism that is explained with a great deal of sensitivity on the descriptive placard.

One last item of interest is the Military Museum which is also on site. I confess, I didn’t take the time to go through there this time. I was interested in some of the nonmilitary aspects of the grounds.

One of the first things I noticed was a play ground that was getting lots of use as I walked by.  The land around the fort right up to the retaining walls was seeded with grass and well maintained. The paths were paved and there were benches along the paths so you could stop and stare out to sea.

As you continue around the property you come to the side with the channel and there’s the old Clark Point Light house.

 There were tables and benches and a long concrete wharf lined with streetlights. There were a couple of concrete benches on the wharf .

 The first one wasn’t bad but the one at the end was pretty disgusting. I’m not sure if the seagulls had lunch there or if human fisherman had cleaned their catch on it but it was covered with dried fish guts and blood. That was the only discordant touch in the lovely park.

There were several beaches and they were far from packed. It could have been because it was windy so not especially hot. But the rumor I heard is that even on hot days these are “forgotten” beaches and usually not too crowded.

I will definitely have to return over the summer and give you updates.

Thanks for the Delays, Walmart.

Well, as you may recall my vacation got off to a rough start with all kinds of confusion around tours and the rental car. Well that little dark cloud was just waiting for me to get back from vacation  to start in again.

I stayed over at my sister’s because the plane came in so late so Sunday morning we backed my car out of her garage to let her park her car and oops! My car had a flat tire. Yup, flat as a pancake!

My nephew is very handy. It was so nice to have someone around that is calm and controlled and knew what he was doing. He came over with his patch kit but wasn’t able to rescue the tire. We tossed the deceased in the back of their mini van and George’s wife Kelly drove me up to Walmart. That was the only place in the vicinity that was open on Sunday for tires.

Judging by their attitude they knew they were the only game in town. They weren’t rude exactly but they certainly didn’t give you the feeling that they wanted to help. We even explained that I was from out-of-town and looking at a 3 hour plus drive to get home. They didn’t care. They said it would be at least an hour maybe longer before they would get to my tire.  All I wanted was the old tire off and the new one on the rim …a 10 minute job at most.

They were not to be swayed so we asked them if they could call us when it was done. They took down Kelly’s cell phone and back to my sister’s we went. And there we sat. Granted it was a nice time to catch up with everyone. My other nephew, John, George’s brother was there so it was like a “mini” family reunion. The time went pretty quickly with all the visiting and catching up but I suddenly realized that it had been over 2 hours and we still hadn’t gotten a call so we called them.

Walmart :”Oh yeah ( Very nonchalant). You tire’s right here.”

Us: “Is it ready?”

Walmart: “Sure”

Us: ” We’ll be right down”

 We got there and the tire was “right there”. It was leaning next to the desk. I paid the bill and the employee said “Thanks” and turned away. I said “You mean you aren’t going to put it in the car for me?”

He gave me a look and a heavy sigh ands said he “supposed he could”.

I asked him why they didn’t call as agreed. His answer was that they paged us in the store. I responded that we weren’t in the store and that they were made aware of that when we dropped the tire off. He just shrugged and said there was a shift change so how would they know?

OMG!? Is this customer service? I fumed all the way back to my sister’s. There George put the new tire on the car and I was finally on my way. Any thoughts I had of making stops on my way home like the Saratoga Battlefield had to be canceled. Thanks Walmart.

 First thing Monday, I called the manager of that store and let him have it. His response? “Oh I haven’t had any complaints recently.” Oh complaints recently. Does that mean you had complaints before?

Good luck Walmart customers in the Queensbury Store! They are not customer friendly there! My sister said she won’t set foot in that store and I can see why!

But at least I am finally back in Massachusetts and home. I’m ready to start some local exploring until my “next great adventure.”

Sedona Vacation 2011, That’s a wrap!

As is my habit, I am including a summary of my vacation. I like to fill in any gaps I missed or answer any questions that came up during the series of posts and just give you  my final take on the vacation as a whole.

This was my 2nd trip to Sedona and Northern Arizona. The first trip I traveled alone. This trip with a companion, my sister. The first trip was really unbelievable because I had the freedom to do what I wanted , when I wanted and didn’t need to think about anyone else. This trip required that I be a bit more considerate but seeing my sister’s reactions and sharing her observations as a “first time” visitor made it totally worth it.

That’s the thing about vacations. I love going alone but when I do I wish someone was with me so we could oooh and aaahhh over the sights together but when you travel with someone you have to balance the things you want to do so that everyone stays happy and satisfied. After all, vacations don’t come cheap these days. Luckily my sister and I usually get along pretty good as far as agreeing on what to see and do.

So I will rate this vacation as an A for me. I didn’t give it an A+ because I’d seen a lot of the stuff before but even seeing it a 2nd time was great.

The Grand Canyon Railroad is always a fun ride and now I know the best seat is the Observation dome car.

The Petrified Forest is interesting but doesn’t take long unless you’re a real “rock hound”. The Teepee formations and the painted Desert were more interesting to me.

 The wildlife wasn’t much better this time than last time. We saw a mule deer this trip. Sandy saw 2, one as we were driving down 89 A  and one from the train. I saw a mule deer family last trip in the Grand Canyon National park but not outside the park.

We saw a Roadrunner this trip and I saw one last trip. We didn’t see a live Pronghorn this  trip but I did from the Grand Canyon train last trip. We had to settle for the mounted  head at the Blazin’ M ranch this time.

Speaking of the Blazin’M, the show was just as good, maybe even a little better this time but the food was nowhere near as good as it was in my first visit. But food aside, I would go back to that show in a minute. It’s great fun. Of course leading up to the show was the Verde Canyon railroad and that was special with two great views of bald eagles!

As for new stuff, I think for me anyway, seeing the Pueblo at Tuzigoot and the cliff dwelling at Montezuma’s castle were the high points right after the Grand Canyon of course. The Painted Desert was pretty cool too.

As for the Grand Canyon, I love the breathtaking views from the rim but I can’t help feeling pretty special to be one of the 1% to make it to the bottom of the canyon.

 I also have to say that the tour guide (Joe) from Native American Tours proved to be the most thorough guide I’ve had in Arizona. What he shared in his one tour came up over and over in all the rest of our adventures.

Back to wildlife…we didn’t see any javalinas this trip but we saw a “flycatcher” and I got a picture of that. That little red and brown bird was pretty neat.

 There were the little lizard things too. Just like Florida they are everywhere!

The desert was beautiful too. The cactus was in bloom from all the rain.

That’s not something that happens all the time and the Red Rocks of Sedona are always beautiful. The color is just so rich and vibrant.

It’s “dark sky” too so with the minimal lights at night you have awesome viewing for the stars and the night sky.

Enjoy a little vino and who knows, you too can believe in aliens! 🙂

I’d like to make one more trip basically as a photo-op.  If I can I think I would like to spend a full day at the Grand Canyon and just work on pictures…maybe camp there one night so I can hit sunrise and sunset. I’d also include a trip to Monument Valley and Canyon De Chelley, again for photos. There’s also the slot canyons up near Page, Arizona that are known for awesome and unusual pictures.

So that’s my thoughts. I hope my sister enjoyed the trip as much as I did. I’m looking forward to our next joint adventure. With any luck it will be Alaska in 2012. (have to get there before the glaciers melt or the end of the world arrives in Dec of 2012)

Our last bit of vintage Sedona was the Hot Air Balloon we were able to watch from the balcony of our time share unit on Saturday morning before we left. That just made the trip complete as I saw Hot Air Balloons on my last day on my other trip. 🙂

Last Night, Sedona

As we left Flagstaff on 89 A we were following a couple of motorcycles and I was contemplating how it would be to take a bike on those hairpin curves coming up. It was at that moment that I saw one of the bikers point to the left. I was confused as I thought it was a hand signal but there was no turn off there. Concentrating on what the motorcycles were doing I almost missed it! Sandy yelled “Deer”. I glanced around but didn’t see it so I reply with a loud..”WHERE!” Of course her reply was “There!”. (Who’s on first?) Anyway I finally spotted a doe bouncing off through the pine forest. It was definitely a mule deer. It ran with its tail down ( a white tail deer has a tail like flag when it runs) and it bounced more than bounded. It made me think of a cartoon animal bouncing with springs on its feet.  Yea! Wildlife!

It’s my last trip down the winding Oak Creek Canyon for this trip. And as if the sunset gods knew it was my last chance the sky lit up in reds and golds over the red rocks of the area. Afraid I wouldn’t get to the bottom in time to get “my sunset picture” I pulled off to a wide spot on the shoulder. I grabbed my camera and bolted outside to see what I could capture.

Unfortunately there was no iconic rock formation for the foreground (like Snoopy Rock or Bell Rock) but I won’t complain. Who knows when I will have another chance like this.

Parked as I was in a precarious place on a winding road, I didn’t dare stay too long or wait out the setting sun. I grabbed what I could and returned to the car to finish the drive down the canyon.

It seems like Sedona was putting the finishing touches on our trip, a nice sunset, a bouncing mule deer. Too bad we didn’t see any javalina’s while we were here.

It was time to think about packing up, clean out the fridge and getting ready to leave in the morning.

Back at the Time Share, we stopped at the reception area to print out our boarding passes and complete the check in process online. I dropped off a couple of boxes of clothes that I was shipping home and then it was time to go back to the unit and finish packing. It was nice to be able to drop off the “if it fits it ships” boxes. The Time Share charged my card for incidentals for the postage and then they gave the boxes to the postman on Saturday. If I had to go to the post office in the morning I wouldn’t have had time before we left for Phoenix.

A nice perk of the time share is an apartment sized washer and dryer. We’d used it mid-week and tossed in a last wash now so that we could take home clean clothes. It’s nice to get home and not be faced with a pile of dirty laundry. On the other hand, if the TSA is going to paw through my suitcases giving them dirty underwear might be a deterent..maybe? I’m still miffed over the loss of that $50.00 camera battery but what can you do???

I will wrap this up now as we did absolutely nothing special that last night so I won’t waste your time with useless drivel. 🙂 I mainly wrote this post to tell you about that final beautiful sunset. As always I have to say that the pictures don’t even come close to doing it justice.

== To do ==
How many lines below contain "sigmatropic"?

== Input ==
____________
Computed reactions and their energies (electronic energies, gas phase; relative to separate molecules; products apart, ions in contact; closed-shell steps only; machine-learned potential)

**CC1=C(S)CC1.N#CC1CNO1**
* C[C@@]1(/N=C/[C@@H]2CNO2)CCC1=S, reaction energy -0.44 ± 0.04 eV  (addition)
* CC1=CC[C@@]1(S)C(=N)[C@H]1CNO1, reaction energy -0.53 ± 0.04 eV  (addition)

* * *

**N#Cc1ccc(CC(=[NH2+])Br)cc1**
* N#CC1=C[C@@H]2[C@H](C=C1)[C@H]2C(=[NH2+])Br, reaction energy 1.30 ± 0.04 eV
* Br.N#Cc1ccc(CC#[NH+])cc1, reaction energy 1.17 ± 0.04 eV  (loss of hydrogen bromide)
* N#Cc1ccc(C/[NH+]=C/Br)cc1, reaction energy 0.48 ± 0.04 eV

* * *

**C/C=C1\C(=O)CC1C**
* C=CC1=C(O)CC1C, reaction energy 0.52 ± 0.01 eV  ([1,5] hydrogen shift)
* C=C/C(=C/C)C(=C)O, reaction energy 0.40 ± 0.01 eV
* C/C=C/C(C)C=C=O, reaction energy 0.22 ± 0.01 eV
* C/C=C1\C(O)=CC1C, reaction energy 0.64 ± 0.01 eV
* CC#CC(=O)CCC, reaction energy 0.48 ± 0.01 eV

* * *

**C[C@@](C=S)(ON)[C@H]1CO1**
* CC(=O)C(C)(C=S)ON, reaction energy -1.25 ± 0.03 eV
* CC(C=S)(CC=O)ON, reaction energy -0.98 ± 0.03 eV

* * *

**[NH2+]=CCCCl**
* C=CC=[NH2+].Cl, reaction energy 0.47 ± 0.02 eV  (loss of hydrogen chloride)
* C=CCl.C=[NH2+], reaction energy 1.30 ± 0.02 eV
* C=C.[NH2+]=CCl, reaction energy 1.50 ± 0.02 eV  (loss of ethylene)
* [NH3+][C@@H]1C[C@H]1Cl, reaction energy 0.93 ± 0.02 eV
* C#[NH+].CCCl, reaction energy 1.80 ± 0.02 eV

* * *

**C=CCN(O)C(=S)C(=C)C**
* C=CCS/C(=N/O)C(=C)C, reaction energy 0.12 ± 0.03 eV  ([3,3] sigmatropic shift)
* C=CC/[N+]([O-])=C1\SC1(C)C, reaction energy 0.93 ± 0.03 eV
* CC1=C2SCC(C1)CN2O, reaction energy 1.36 ± 0.03 eV
* C=C1CN(O)C(=C(C)C)S1, reaction energy -0.19 ± 0.03 eV

* * *

**CCOC(N)O**
* CCO.NC=O, reaction energy 0.07 ± 0.02 eV  (loss of ethanol)
* CCOC=O.N, reaction energy -0.06 ± 0.02 eV  (loss of ammonia)
* CCOC=N.O, reaction energy 0.37 ± 0.02 eV  (loss of water)
* CCO.N=CO, reaction energy 0.54 ± 0.02 eV  (loss of ethanol)
* CCOC(N)=O.[H][H], reaction energy 0.03 ± 0.02 eV  (loss of hydrogen)

* * *

**CN1CCN2SSC12**
* CN1C=[N+](S[S-])CC1, reaction energy -0.18 ± 0.02 eV  (ring opening)
* CN(C=S)CCN=S, reaction energy 0.39 ± 0.09 eV
* CN1CC[N+](=S)C1[S-], reaction energy 0.95 ± 0.09 eV  (ring opening)
____________

== Result ==
1